Material.
Computed reactions, easiest found (gas phase, electronic energies; relative to the pair in contact; products in contact; from a machine-learned potential, ±3 kJ/mol)

From COCc1ccc(N)cc1.[Cl-]
  CCl.Nc1ccc(C[O-])cc1   ΔE 143 kJ/mol   activation energy 164 kJ/mol  (substitution at carbon)

Request.
Copy the lines before this exactly.

Reply.
Computed reactions, easiest found (gas phase, electronic energies; relative to the pair in contact; products in contact; from a machine-learned potential, ±3 kJ/mol)

From COCc1ccc(N)cc1.[Cl-]
  CCl.Nc1ccc(C[O-])cc1   ΔE 143 kJ/mol   activation energy 164 kJ/mol  (substitution at carbon)

A Liturgy for Halloween / All Hallows

Please read the following before starting the liturgy.
Halloween is a time which is often shunned by Christians due to its alleged historic connections with evil. I’ve written extensively on this in the past, exploring the Christian myths (click here) which have arisen due to false information that they’ve been exposed to.
As Halloween / All Hallows (Saints) & All Souls is a time of reflection and thanksgiving for our ancestors who have passed before us. This simple liturgy has been written to help families, friends and those who are on their own, celebrate, honour and give thanks for those who have taken their steps into the great journey beyond the veil of the physical realm. It includes prayer for those who have passed over, which in post-Reformation traditions may sound strange, but was a common occurrence in early Christian times as archaeological records of catacomb inscriptions show, and isn’t peculiar only to Roman Catholic tradition.
This liturgy should ideally be performed after an evening meal around the table on Halloween. If this isn’t possible, then on All Saints (Nov 1) or All Souls (Nov 2) can be done too, although there’s no real reason why it couldn’t be done to end a period of mourning. It should take between ten and twenty minutes depending upon how many people and stories you wish to remember.
Materials Required
a photograph of the person you wish to remember and give thanks for
a large, shallow bowl (something like a casserole dish is fine)
a jug of water
matches (not a lighter) & a candle snuffer (if you have one)
incence (optional)
a tealight / floating candle for each person being remembered and a single larger candle.
Music tracks – ‘Evening Falls’ by Enya and Emili Sande’s ‘Abide With Me’.
The music tracks are best prepared beforehand to avoid having the adverts disrupt, and are available on YouTube clicking the links in the list above. Personally I like to download copies of the tracks to avoid overrunning into YouTube’s next tracks, and suchlike.
Have all the materials to hand, there’s nothing worse than being part way and you discover you’ve forgotten something. Go through the list, check everything off and have the tracks queued to play… check the volume isn’t overpowering too so you don’t suddenly have to jump to adjust volume levels. There should be a place left spare at the table – if this isn’t possible that’s not a problem, but if you can, leave a space where symbolically the person / people you’re remembering may have sat – it’s symbolic so only one space is necessary for however many people you want to remember.
Place all the items in the centre of the table, apart from the photographs which are placed at the empty space.
Appoint a leader or two for the liturgy. These need to have read through the script together a few times beforehand and understand what is happening when and how, people who can carry the group through this experience. The little numbers at the start of each of the leaders paragraphs indicate which leader should speak when, though if only one is leading, read both 1 & 2 parts.
Print out the liturgy sheet – one for each person present. You might want to set up the printout using “booklet” format to save space – the font is big enough to be reduced to sides of A5, though for those who have difficulty the size can always be adjusted accordingly.
Please don’t use tablets or phones to read from, which do cause distractions through notifications. In fact, get everyone to turn off all mobile phones and other gadgets which will interrupt the proceedings as they will inevitably do so during the liturgy.
Normal type is spoken by the leader (or leaders).
Bold type indicates everyone says those words.
Italic type indicates actions to take.
Download the liturgy using the blue button below.
Many Christian churches will be celebrating the Eucharist on All Saints and All Souls, and the latter may include reading out the names of departed family members. However, not all churches will do this, or you may feel you would like to do more to remember before God those you love who have died. Here is a prayerful short liturgy you can use at home.

by Matt Arnold